[Given]
'''
Computed activation energies (electronic energies, gas phase; machine-learned potential)

reaction, barrier (kcal/mol)
C=C(P)C1=C(C)COC1>>C=C1COC/C1=C(/C)P,38.6 ± 0.7
C=C(P)C1=C(C)COC1>>CC(=P)C1=C(C)COC1,65.3 ± 0.6
C=C(P)C1=C(C)COC1>>C=C(C)C(C=O)C(=C)P,70.7 ± 2.1


Computed reactions, easiest found (gas phase, electronic energies; reactants and products apart; closed-shell steps only; machine-learned potential)

reaction, barrier, reaction energy (kcal/mol)
CC(C)N=C=C(F)CCO >> C=CC.N#CC(F)CCO  37.1 ± 0.8  -7.5 ± 0.7
CC(C)N=C=C(F)CCO >> C=C(F)/C=N\C(C)C.C=O  44.3 ± 0.7  7.9 ± 0.7
CC(C)N=C=C(F)CCO >> CC(C)NC1=C(F)CCO1  53.4 ± 0.7  -19.3 ± 0.7
CC(C)N=C=C(F)CCO >> C=CC(F)=C=NC(C)C.O  67.6 ± 0.7  8.4 ± 0.7
CC(C)N=C=C(F)CCO >> C=O.CC(F)=C=NC(C)C  93.9 ± 0.7  18.1 ± 0.7
C/C=C/N.C=CC(C)OP >> C[C@@H](C=N)CC[C@@H](C)OP  32.1 ± 0.7  -25.5 ± 0.7
C/C=C/N.C=CC(C)OP >> C[C@@H]([C@@H](C)C=N)[C@H](C)OP  39.3 ± 0.7  -26.1 ± 0.7
C/C=C/N.C=CC(C)OP >> C/C(=C\CC(C)CN)OP  39.5 ± 0.7  -20.6 ± 0.7
C/C=C/N.C=CC(C)OP >> C=C[C@H](N)CC[C@H](C)OP  39.7 ± 0.7  -19.6 ± 0.7
C/C=C/N.C=CC(C)OP >> C=C[C@H](C)OP[C@@H](N)CC  41.1 ± 0.7  -23.4 ± 0.7
C/C=C/N.C=CC(C)OP >> C=C[C@H](N)[C@@H](C)[C@H](C)OP  41.7 ± 0.7  -19.5 ± 0.7
C=CCC1=CNOC1 >> C=CCC(C=N)C=O  36.2 ± 2.1  -37.2 ± 0.6
C=CCC1=CNOC1 >> C[C@H]1C[C@]12C=NOC2  58.8 ± 0.6  -10.7 ± 0.6
C=CCC1=CNOC1 >> C1=C2CCCC2NO1  61.7 ± 0.6  -14.1 ± 0.6
CC/N=C1\C=C(N)CO1 >> CCN=C=CC(N)C=O  71.6 ± 0.6  26.2 ± 0.6
CC/N=C1\C=C(N)CO1 >> CC/N=C1\CC(=N)CO1  76.3 ± 0.6  5.2 ± 0.6
CC/N=C1\C=C(N)CO1 >> C.C=NC1=C=C(N)CO1  97.4 ± 0.7  64.2 ± 0.6
CC/N=C1\C=C(N)CO1 >> CC/N=C(\C=C=N)OC  105.6 ± 2.1  24.9 ± 0.6
CC/N=C1\C=C(N)CO1 >> C/C=N\C1=CC(N)CO1  106.5 ± 0.6  15.3 ± 0.6
CC/N=C1\C=C(N)CO1 >> NC1C=C(N2CC2)OC1  107.7 ± 2.1  31.8 ± 0.6
CC/N=C1\C=C(N)CO1 >> N[C@H]1COC2=NCC[C@@H]21  113.0 ± 0.6  -2.6 ± 0.6
C=C=C(C(=C)N)C1COC1 >> C=C1CC(N)=C1C1COC1  35.1 ± 0.7  -7.1 ± 0.7
C=C=C(C(=C)N)C1COC1 >> C=C=C(C=C)C(=C)N.C=O  69.4 ± 0.7  10.0 ± 0.7
C=C=C(C(=C)N)C1COC1 >> C=CC(C(C)=N)=C1COC1  72.4 ± 2.2  -13.2 ± 0.7
C=C=C(C(=C)N)C1COC1 >> C=C=C(C(=C)N)C(=C)CO  84.0 ± 0.7  -10.1 ± 0.7
O=C(O)C(C(=O)O)c1ccco1 >> O=C=O.OC(O)=Cc1ccco1  29.4 ± 0.5  8.6 ± 0.5
O=C(O)C(C(=O)O)c1ccco1 >> O=C(O)/C=C1/CC=CO1.O=C=O  42.9 ± 0.5  4.2 ± 0.5
O=C(O)C(C(=O)O)c1ccco1 >> C=C=CC(=O)C(C(=O)O)C(=O)O  91.7 ± 0.5  26.3 ± 0.5


Calculated reactions, lowest barriers found (electronic energies, gas phase; reactants and products apart; closed-shell steps only)

From C=C[C@]1(F)N[C@@]1(C)Cl

| product | barrier (kcal/mol) | reaction energy (kcal/mol) | kind |
|---|---|---|---|
| C=C[C-](F)/[NH+]=C(/C)Cl | 43.3 ± 0.6 | 24.3 ± 0.6 | ring opening |
| C=C(Cl)N/C(F)=C\C | 45.5 ± 0.6 | -6.9 ± 0.6 |  |
| C=CC1(F)N=C1C.Cl | 48.0 ± 0.6 | 16.3 ± 0.6 | loss of hydrogen chloride |
| C=CC1=NC1(C)Cl.F | 60.2 ± 0.6 | 13.3 ± 0.6 | loss of hydrogen fluoride |
| C/C=C(F)\N=C(/C)Cl | 68.9 ± 0.6 | -16.5 ± 0.6 |  |
| C=CC(N)(F)C(=C)Cl | 69.6 ± 0.6 | -12.6 ± 0.6 |  |

From CO[C@]1(N)[C@@H](C)[C@H](N)[C@@]1(N)F

| product | barrier (kcal/mol) | reaction energy (kcal/mol) | kind |
|---|---|---|---|
| CO.C[C@@H]1C(=N)[C@](N)(F)[C@H]1N | 57.1 ± 0.8 | 20.5 ± 0.8 | loss of methanol |
| CC1=C(N)[C@](N)(F)[C@H]1N.CO | 64.4 ± 0.8 | 20.6 ± 0.8 | loss of methanol |
| CO[C@]1(N)C(C)=C[C@@]1(N)F.N | 75.1 ± 0.8 | 22.7 ± 0.8 | loss of ammonia |
| C[C@H](C(N)=O)[C@H](N)[C@@](C)(N)F | 91.9 ± 0.8 | -37.3 ± 0.8 |  |

From CC#CNOC.O=CPF

| product | barrier (kcal/mol) | reaction energy (kcal/mol) | kind |
|---|---|---|---|
'''

[Exercise]
How many lines before this contain "activation"?

[Solution]
1

Monday, 28 January 2013

Recent Goings on....

Hi All,

just to fill you in on what's been going on recently....I've been doing a bit of work for my greetings card agent 'the paintbox' ready for spring (next year of course). I've had loads of fun designing greetings cards for valentines, mother's day, and easter :) take a sneaky look:

I have also been busy doing some family and friend portraits.... I started originally doing them for family and friends as Christmas presents. I got that much interest from them I now do them on commission basis and had a few orders :) Feel free to contact me if you like them (

i love that I can see my own style shining through in all that i do now. I feel a lot better about things and can see my brand building just how i want it too. Smiles all round. 

hope you like them!

Nat xoxo

Monday, 7 January 2013

Moved for now :)

First things first...i must apologise for not posting on here! I have been very busy since graduating in june and i failed to fill you all in on the exciting happenings and the, well, completing overwhelming events. To pretty much some up what has happened:

- I graduated with a first class
honours in my textile degree.

- I had my degree show

- I exhibited at the new designers show in London- Daunting but totally worth it

- I won a prize!!! A prize for the most commercial surface pattern design with Wilkinson (you know the big store)

(this was where the overwhelming feeling kicked in

-So i spent a while on cloud nine, often crying happy tears
, till i then realised. I totally deserve this, and i can do this!

- So since then i've been working mega hard. Making new patterns, and designing for the Wilkinson store itself!!!
(products should be on sale in July this year)

- I forgot to mention whilst this was going on
(as if it wasn't big enough to take in alone) I had a job offer as a children's designer for Mother care (which i sadly had to turn down- complicated, very complicated) BUT I didn't let this stop me in my tracks.

- I set up my own business as a freelance designer and as part of that joined a greetings card agency called paintbox, where, at Christmas I got my first sale!!!

- After the recent setback having to turn down practically my dream job i decided to give it a go myself. I have developed a children's range of my own which I have huge expectations for, and great belief that it will end up out there! (you will see most of this on my Facebook)

-Aswell as working on my Children's idea and pretty much dedicating my time to this I am also passionate to keep my surface pattern going. I have started a new range to co-ordinate and run alongside my children's range which fits into a/w 13/14 trend. RESULT!

- I have been featured on many blogs like business boom, trend bible and the print and pattern blog!!! This was just too much excitement and i'm still not over it. 

- I have had an interview with tiger print (OMG). i wasn't successful but it was a great learning curve for me and it's a truly wonderful place...maybe one day! 

- And finally at the moment i am working on putting my ideas into reality making prototypes of my children's products and I will be applying for 'one year on' at new designers this year. fingers crossed.

-Oh and i almost forgot- I've gone a written and illustrated a children's book using my illustration and surface pattern expertise and I LOVE IT. trying to get it published at the moment. 

So yeah- i've been busy- I'm still not over it.

And when i have a bad day, and things don't go right: I just think to myself I am so lucky. :) I mean come on- I've only just graduated.

There, summed it up very quickly for you! It's been a whole bigger roller coaster than it sounds!

but for future reference i actually came to tell you all that your more likely to keep up with what I'm doing by liking my design page on Facebook :) i pretty much use that as my blog now. Its easier!

You will find it here:

Thankyou for listening!


Nat xoxo